This is one of those topics you don't want to read halfway because our soul depends on it. I once said that the only perfect Church is one that knows it doesn't have all the answers and willing to depend on the scriptures for continuous growth. The same should apply to us as individuals because perfection is only through the blood of Christ. I celebrate when someone corrects me spiritually because I know that they care about my salvation, which is the most important thing we have. So it's sad when you show people the bible truth and pride get in the way. Speaking of worship, God said NO to any form of ceremoniously choreographed worship but sometimes I feel like we are trying to tell God that He doesn't know what He wants. It reminds me of Samuel telling king Saul that obedience is better than sacrifice (I Samuel 15:22). We can either approach worship the right or wrong way because there is no middle way.
God did not set us up to fail. We fail ourselves by creating human rules to satisfy our haughty eyes and in turn approach worship the wrong way. The right way is basic and simple. All it requires is knowing why we are gathered together - simple. When you know we are gathered for worship and not for a "party" or a "funeral" etc. then you will be able to worship IN truth.
I'm going to clarify what the bible said about worship and you can decide if your congregation is performing rituals instead of worshiping God. It's one thing not to know and it's something else when we refuse to know because we choose to follow a way that feels or sounds right to us. It is impossible to worship God in truth if we have not been sanctified by His truth - only Christians are able to worship in truth.
=====
Lowest calculated barriers found (gas phase, electronic energies; products apart; closed-shell steps only; ±3 kJ/mol)

reaction, barrier, reaction energy (kJ/mol)
C=C(C(C)C)[C@@H](C)[C@@H](C)CF>>C=C(C)C(C)C(=C)C(C)C.F,259,42

* * *

Loss of ethylene, calculated barrier and reaction energy (gas phase, no zero-point energy; products apart; closed-shell steps only; ±0.6 kcal/mol)

(barrier, reaction energy; kcal/mol)
CCN(C)/C(=C/O)C(C)=O → C/N=C(\CO)C(C)=O.C=C: 60.9, 27.1
CCC(C)C=S → C/C=C\S.C=C: 50.7, 27.2
CCC(C)(C)/N=C/S → C=C.CC(C)=NCS: 61.1, 28.6
CCC(N)C=C=CCO → C=C.N/C=C/C=C\CO: 54.9, 8.9
CCC(C=N)NCC(F)=S → C=C.N/C=C\NCC(F)=S: 60.0, 28.7
C=C1CCOC1(C)CC → C=C.CC1=C(C)OCC1: 58.5, 22.1

* * *

Isomers, calculated energies in kcal/mol (electronic energies, gas phase; best shapes found)

C1C[C@H]2CC[C@@H](N1)O2 < CCC1CCN=CO1 < C[C@H]1N[C@@H]2CC[C@H]1O2 < OC1CCC=NCC1 < OC1CCC=CCN1 < C=N[C@@H]1CC[C@H](C)O1 < CC/C=N/CCC=O
0.0, 3.6 ± 0.6, 3.9 ± 0.6, 9.7 ± 0.6, 13.0 ± 0.6, 13.1 ± 0.6, 14.8 ± 0.6

CB[C@H]1[SiH2]C(C)(C)[C@@H]1C < CBC([SiH3])C(C)=C(C)C < CB/C=C(\C)C(C)C[SiH3] < CB/C=C(\C)C(C)(C)[SiH3]
0.0, 6.2 ± 0.6, 7.3 ± 0.6, 8.0 ± 0.6

CO/C=C(/B(S)OC)C(C)=O < COB1S[C@]12COC[C@]2(C)O < COCC1(C(C)=O)SB1OC < COCC(=S)B(OC)C(C)=O
0.0, 12.7 ± 0.8, 16.8 ± 0.8, 34.3 ± 0.8

NC1=NC(P(F)Br)=C(O)C1 < N=C1CC(O)=C(P(F)Br)N1 < N=C1CC(O)C(P(F)Br)=N1 < C/C(N)=N\C(=C=O)P(F)Br < NC1C=C(O)C(P(F)Br)=N1 < NC1=CC(O)C(P(F)Br)=N1
0.0, 6.1 ± 0.7, 9.9 ± 0.7, 12.2 ± 0.7, 12.4 ± 0.7, 14.3 ± 0.7

N#CC(=O)CS < N=C1SCC1=O < N#C/C(O)=C\S < N#CC1(O)CS1 < [O-]C1=C=[NH+]SC1
0.0, 1.4 ± 0.4, 4.9 ± 0.4, 7.1 ± 0.4, 36.2 ± 0.4

CC/C(=N/SC=O)C(O)CO < CC[C@]1(C=O)NSO[C@@H]1CO < CC[C@]1(C=O)NSOC[C@H]1O < CC[C@](C=O)(N=S)[C@H](O)CO
0.0, 7.4 ± 2.2, 9.1 ± 2.2, 24.6 ± 2.2
=====
The worship "in spirit" is easily taken care of because God's Spirit is already dwelling in us the day we became a child of God. THIS IS WHERE "IN THE SPIRIT" ORIGINATES FROM. We do not need to manufacture some kind of spiritual "formality" to invoke some magical atmosphere. We just need to make sure that the two or more people that are gathered together are doing so in His name. More importantly, that they have His Spirit dwelling in their spirit (sanctified/baptized/Christians) because these people together become the spiritual bricks and mortal for the invisible spiritual temple. Then together they worship IN truth, in that temple, which is not made with human hands (Hebrews 9:11 ). We have the freedom from "cookie-cuter" rigidity. This is why mandatory tithe was replaced with cheerful giving that is done not out of necessity; man-made instruments were replaced with instrument of the heart; - etc.
We can not claim to worship in the spirit and in truth, yet we refuse to abstain from rituals. Ritual is simply a religious or solemn ceremony consisting of a series of actions performed according to a prescribed order. The key phrase here is "prescribed order." We don't even need a dictionary to define this for us because the old testament was filed with prescribed orders that did not please God. This is why Jesus came to abolish it. God did not prescribe any order in the New Testament because He wanted us to worship freely without focusing on the sideshows. He only wants to be worshiped in a location of His choice. Pay attention to the word "IN" because I'll probably use it a few more times especially IN the spirit. How we do what we do is a true indication if our worship is in vain or not. Worshiping in spirit is knowing WHO we are gathering with. Worshiping in truth is knowing WHAT we do in our gathering, knowing WHY we do it, knowing HOW we do it and knowing WHEN we do it. The physical Jerusalem temple was built and specifically designed for a theatrical ceremonious show. When we focus on the outside, we are doing exactly the same thing they did.
- Do you believe that worship starts when 2 or more Christians come together in God's name? YES
Our body is the temple of God both physically and spiritually. In content, it all looks and sound ALL physical but in context we know there is also a spiritual part to it. Our physical body is the shell that houses our actual spiritual body, which makes both equally important. However, we are spiritually united with Christ (1 Corinthians 6:17) of which He is the head (Colossians 1:18). You can tell Paul was referring to two separate things in 1 Corinthians 6 and yet he referred to them both as "body" - one physical with morality and the other spiritual or immortal body that unites with Christ. Jesus cannot be the head of a physical body when referring to the Church. Our physical body is NOT where God lives. It's the physical body that we see when we come together but the church is inside our physical bodies where God wants to be worshiped.
I'm not going to get into the topic of indwelling spirit right now but it's like a spirit inside a spirit. Our spirit is what keeps our physical body moving and alive. Some call it the soul of man. God is in there because God is Spirit and those who worship God must worship Him in the spirit and in truth (John 4:24). That location where He must be worshiped is the same spirit that was "born again" or "made new" at baptism not the physical body (John 3:1-21; 1 Peter 3:21). This is why both the living and the physically dead Christians are included in the Church that Jesus calls His bride and will return to take to His father.
God did not set us up to fail. We fail ourselves by creating human rules to satisfy our haughty eyes and in turn approach worship the wrong way. The right way is basic and simple. All it requires is knowing why we are gathered together - simple. When you know we are gathered for worship and not for a "party" or a "funeral" etc. then you will be able to worship IN truth.
IN THE OLD TESTAMENT - Israelite, along with priests and high priest all met IN the temple where God was present. God chose the temple (Numbers 7:89; Hebrews 9:3-5) so people worshiped Him IN the temple and IN ceremonious ways, which is through animal blood sacrifice. Only the high priest can go in the most Holy place to intercede on everyone's behalf.
IN THE NEW TESTAMENT - Christians (a.k.a priests) along with Jesus the High Priest, meet IN the spirit where God is present. God chose our spirit (John 4:23-24) so we worship Him IN the spirit and IN truth, which is through Jesus' blood. Jesus the High Priest is in the most Holy place called Heaven interceding on our behalf.
The worship "in spirit" is easily taken care of because God's Spirit is already dwelling in us the day we became a child of God. THIS IS WHERE "IN THE SPIRIT" ORIGINATES FROM. We do not need to manufacture some kind of spiritual "formality" to invoke some magical atmosphere. We just need to make sure that the two or more people that are gathered together are doing so in His name. More importantly, that they have His Spirit dwelling in their spirit (sanctified/baptized/Christians) because these people together become the spiritual bricks and mortal for the invisible spiritual temple. Then together they worship IN truth, in that temple, which is not made with human hands (Hebrews 9:11 ). We have the freedom from "cookie-cuter" rigidity. This is why mandatory tithe was replaced with cheerful giving that is done not out of necessity; man-made instruments were replaced with instrument of the heart; - etc.
- The keyword here is IN. "IN Spirit" or "IN the spirit" means exactly what it says both in content and in context. This is where God is present.
- Jesus was making it clear that worshiping IN the physical temple was coming to an end a new location is needed for worship, called the spirit. Christians are now able to worship IN spirit where ever they choose to meet and build a spiritual temple (1 Peter 2:5).
- "In Truth" simply means IN Jesus. This truth is the Word of God (John 17:17), which is the Bible. So our worship must be in line with what the scripture says.
- This "Word" is also Jesus (John 1:14) so our worship pattern must be in line with His truth (Hebrews 9:16-18), not just any truth. His truth for worship is the New Testament truth. This means no tithe, no incense burning, animal sacrifice, etc. like it was in the old testament.
- Final part of this "truth" is the part we often take for granted and can be found in verses 18-19 of John 17 that I just cited above. Jesus made clear those who are sanctified by this truth. These are the people that can worship IN truth.

- Do you believe that worship starts when 2 or more Christians come together in God's name? YES
- Do you believe that worship takes place when song, communion, prayer, scriptures and offering are done in no special order? YES
- Do you believe that this worship takes place on the first day of the week at any appointed time? YES
- Do you believe that someone who sneezes involuntarily during worship is a distraction? NO- Do you believe that this worship takes place on the first day of the week at any appointed time? YES
- Do you believe that Jesus was being a distraction when he gave instructions during the institution of the Lord's Supper? NO
- Do you believe that reading the bible, which is also Jesus' instruction during the Lord's Super is a distraction? NO
- Do you believe that the Christians, not sitting still but respectfully moving around in the foyer, passing the communion tray and those teaching the kid's class are all part of worship? YES
- Do you believe that reading the bible, which is also Jesus' instruction during the Lord's Super is a distraction? NO
- Do you believe that the Christians, not sitting still but respectfully moving around in the foyer, passing the communion tray and those teaching the kid's class are all part of worship? YES

I'm not going to get into the topic of indwelling spirit right now but it's like a spirit inside a spirit. Our spirit is what keeps our physical body moving and alive. Some call it the soul of man. God is in there because God is Spirit and those who worship God must worship Him in the spirit and in truth (John 4:24). That location where He must be worshiped is the same spirit that was "born again" or "made new" at baptism not the physical body (John 3:1-21; 1 Peter 3:21). This is why both the living and the physically dead Christians are included in the Church that Jesus calls His bride and will return to take to His father.
The "decently and in order" in 1 Corinthians 14:40 was addressed to those who were literally out of control during worship, which I usually refer to as "word fight" or preaching over each other with no one being heard. So if we want to be overly strict with it during communion, it should apply throughout the entire worship service. No one is advocating indecent or disorderliness but anyone who is being truthful to themselves should understand my point. The respect and decency should be from the heart and then translate outwardly. This should be a natural flow not a timid forced process that makes people uneasy to the point where we need to start writing "rule book" with specific expectations. If a Christian doesn't understand what worship is, we should teach them because writing a human "rule book" is not going to help anyone worship God the way He wants to be worshiped.
"...not discerning the Lord's body" that the Corinthians were guilty of was NOT because they were reading the bible during communion, which is a part of worship by the way. They were using bad judgement and approach (1 Corinthians 11:23-29). The Corinthian Church took advantage of the freedom of no specific measurements to the unleavened bread and fruit of the vine and they abused it. They ate too much and got drunk. They ended up paying the price physically because nothing good really comes out of always being drunk. Paul told them to eat at home if they are hungry because the communion is not meal or party time to fill our tummy with food and drink wine till we get drunk. This is what I call abuse of freedom (verse 34). As long as you are a Christian and know why you are taking the communion, then you are doing this part of worship in truth and not causing harm, damnation, condemnation or judgement to yourself (verse 28-34).
Finally, I'm not saying the outside appearance is not important but when did it become more important to the point that our rigidity to it is getting out of control and even sometimes worse than the old covenant? Why are we acting as if God is waiting to strike us down as soon as one chair, one button, one crying baby, one tray or any physical thing is out of place to the human eyes? Yet, when our spiritual life is out of place, not much thought is given to it? The early church didn't have "kid's room" and I'm glad we do in most congregations today. But this should not be a reason to take offense to a crying two month old baby. This also doesn't mean that parents should not be proactive in controlling the unpredictable actions of their kids. A gathering of two or more people is just a gathering until God becomes the center of attention and the purpose of worship. How can God be the center of attention when we are more occupied with how well orchestrated the people are with prescribed outfit in unison? Think about it and let's start worshiping God again.